# Input
C1=C(C2CO2)C1 with 5 partners: lowest calculated barriers found (gas phase, electronic energies; relative to the pair in contact; products in contact; machine-learned potential, ±2 kJ/mol)

| partner | products | barrier (kJ/mol) | reaction energy (kJ/mol) |
|---|---|---|---|
| bromide | [O-]C/C=C1\CC1Br | 104 | 71 |
| nitronium | C1=C(C2CO2)[CH+]1.O=[NH+][O-] | 42 | -178 |
| borohydride | B.CC([O-])C1=CC1 | 80 | 5 |
| chloride | [O-]CC(Cl)C1=CC1 | 83 | 70 |
| cyanide | N#C[C@H]1C[C-]1[C@H]1CO1 | 58 | -50 |

# To do
How many lines before this contain "potential"?

# Result
1

Friday, February 26, 2016

Women Talk Gender Inequality

You're Invited!

I would like to invite all women/female-identifying people to join me for an open forum on sexism and what it means to be woman in America. I am looking to collect as many stories as I can to aid me in developing a piece for SoLow Fest 2016 that will reflect the subtleties and nuances of sexism today. 

Here's 3 ways you can get involved!

1. If you'd like to join the conversation in person, please fill out this schedule doodle with your availability in March. A date will be confirmed by the first week of March, and published on my Facebook and blog pages.

2. If you'd like to remain anonymous or can't attend the in-person date once it's announced, but would like to participate, please fill out this Google Form that has all of the questions we will be discussing.

3. If you know of someone who would be interested in participating, please share this email with them, or bring them with you to the event!

I am really hoping to have a diverse group of women represented through this dialogue. I also want to take advantage of this opportunity to celebrate and facilitate new connections.

If this event is successful, I would definitely consider hosting Gender Talks in the future.

I really appreciate your time and responses! Let me know if you have any questions, and hopefully I will see you all next month.

Monday, February 22, 2016

Non-Equity Survival Guide II: New York EPAs

Amidst a part-time work schedule, some upcoming teaching work, and a show downtown, I managed to finagle getting up to an EPA in NYC last Friday. I was stoked; I was auditioning with Angelo from Measure for Measure for an all-female Taming of the Shrew. I bought my bus ticket, carefully selected my business caz outfit, and reviewed my, "How To Survive EPAs," blog post. I was pumped.

I took the Megabus into Manhattan at 6:30am and arrived to Chelesea Studios just before 9am. I was as ready as I could be.....

Except I wasn't.

I walked into an average-sized rehearsal studio filled with women of all ages in some sort of arrangement that I couldn't quite figure out. Immediately, I was sized up, stared at, and judged. It was very uncomfortable, but absolutely typical. I'm sure these folks do this multiple times a week, and generally know who gets there early, and who to expect, etc., etc. They smelled my newness, and scowled at my whimsical smile and general enthusiasm.

"There's a line," one girl coyly informed me. Apparently where I was standing to get my bearings was right next to the "first" person in line. A line for what you ask? To sign up onto the list. Yeah, the sign-up list wasn't even out yet. I politely thanked her, and moved my stuff to the "end" of said "line". Women wrapped around the outside of the room, and I noticed now that I added myself to a somewhat neat row that made up four rows of women in the center of the room.

Don't worry. I was perfectly fine. Unfortunately, I quickly understood that this is how it goes. Sadly, that cutthroat, cold nature can be found almost anywhere that a room full of women exists. If you survived middle school, EPAs are no different. Besides, I felt good about my material, and myself! (Which is a mini-victory to be celebrated.) I did realize, however, in a room full of fifty people, that my chances of getting seen before lunch were slim to none.

"What time did you get here this morning?" I asked a middle aged woman who was in her own line. She told me she had gotten there just before 8am. I wasn't sure where her place in the line was, but after our brief conversation I guessed that the girls who were among the firsts, sitting calmly and confidently with their headphones and books, had to have arrived before 7am.

In short, I bailed. I had to leave by 4:00pm to be back in the city for my show. There was no way this waiting game would pay off.

I was a mixed bag of feelings - happy that I didn't have to sit in a room full of negative nancy's, and disappointed that I didn't see this coming. There were big underlying things that I should have known, 1.) Get there super early because ALL-FEMALE casting and competition, and 2.) be prepared to wait all day because New York.

 Luckily, my travel companion helped ease my regret by letting me in on a really handy EPA update site: Check this out! We spent a lovely day adventuring around, meanwhile checking in on this website that allows actors waiting to be seen to post updates on how the audition is going. On our way home, we eventually learned that they weren't seeing non-equity until 3:30pm - so I wouldn't have been seen regardless.

We had a fun, exhausting day, and though I didn't get to do Angelo, I learned a lot about what to expect for next time. I can't say that I will be up there again anytime soon. Instead, I am scanning Theatre Alliance like a mad person, and have my own show in the works for SoLow Fest in June (but more about that coming your way SOON!)

I am most happy though, that my spirits were high, and for the first time, I didn't turn away an audition because of fear, but because of practicality. I will write it off as a success in my book.

:) :) ;) ;)